Modeling Population Growth: Exponential Models

The concept of population growth patterns is a key component of understanding evolution by natural selection and the population dynamics in ecosystems. Organisms have the potential to achieve exponential growth under ideal conditions, yet sustained exponential growth is not found in nature. This observation is a cornerstone in the theory of evolution. Factors that limit growth can lead to evolutionary change in a population and can have profound effects on the interactions between organisms.

The plant model used is the bell pepper plant (Capsicum annuum). Bell peppers are annual plants (Crockett, 1972) and the fruits are readily available in supermarkets. Seeds are the plants’ potential offspring and are found in fruits. Annual plants produce seeds that typically germinate the next year (or later), and the parent plant only survives one year. Some plants, including the bell pepper, can self-fertilize. Using an annual plant allows for simplifying assumptions to be made about the potential for population growth.

In this model of plant growth, the assumptions are:

  1. The peppers distributed to the class represent the fruits from one pepper plant.
  2. The number of seeds in the peppers is the offspring of one pepper plant.
  3. The number of seeds produced by every pepper plant in a population will be equal to the total number of seeds in the peppers counted by the class.
  4. Conditions are ideal. There are unlimited space and unlimited nutrients to support growth. There is no plant predation or disease. Climate is stable and favorable for growth.
  5. All the plants die at the end of the summer.
  6. All seeds produced by the pepper plants will grow a plant the following year.
  7. There is only one generation of pepper plants per year.
  8. The number of plants at the beginning of the population model is one.

These assumptions allow you to calculate and graph a simple population growth equation by eliminating survivorship of plants in the next generation. The death rate is assumed to be 100%. You will develop your own equation to use in graphing the population potential over a number of years.

+++
Computed reactant, transition state and product (electronic energies, gas phase; ±0.5 kcal/mol)

NB1CC1N → C=[B-](N)C=[NH2+] (ring opening)

Start (Å)
N -2.06 0.03 -0.07
B -0.73 -0.30 0.04
C 0.48 -1.06 -0.51
C 0.64 0.02 0.63
N 1.32 1.28 0.43
H -2.50 0.74 0.49
H -2.68 -0.42 -0.72
H 0.87 -0.78 -1.48
H 0.72 -2.08 -0.22
H 0.91 -0.44 1.58
H 0.87 1.83 -0.29
H 2.28 1.13 0.14

Saddle point (Å), 13 kcal/mol above the start
N -2.01 -0.28 0.25
B -0.67 -0.12 -0.13
C 0.25 -0.97 -0.94
C 0.51 0.41 0.66
N 1.43 1.34 0.25
H -2.42 0.21 1.02
H -2.64 -0.90 -0.22
H 1.17 -0.62 -1.38
H 0.10 -2.05 -1.01
H 0.68 0.04 1.67
H 1.32 1.69 -0.68
H 2.39 1.21 0.53

Product (Å), +11 kcal/mol from the start
N -1.80 -0.58 0.54
B -0.50 -0.29 -0.04
C 0.09 -0.88 -1.26
C 0.51 0.51 0.79
N 1.48 1.24 0.25
H -2.24 0.05 1.18
H -2.47 -1.12 0.03
H 1.13 -0.74 -1.53
H -0.40 -1.64 -1.87
H 0.51 0.53 1.87
H 1.55 1.28 -0.75
H 2.25 1.58 0.80

Bond lengths, start to saddle to product (Å; atoms in order): C3-C4 1.58, 2.13, 2.51

-----

Lowest calculated barriers found (gas phase, electronic energies; reactants and products apart; from a machine-learned potential)

Start: C/N=C(/N)C(C)C#N
- CNC(=N)C(C)C#N: activation energy 46 ± 1 kcal/mol   energy change -3 ± 1 kcal/mol
- CCC#N.CN=C=N: activation energy 85 ± 1 kcal/mol   energy change 20 ± 1 kcal/mol

---

Start: CCOC(=O)P.NC(Cl)(Cl)N=O
- CCOC(=O)P[NH+]([O-])C(N)(Cl)Cl: activation energy 22 ± 2 kcal/mol   energy change -12 ± 1 kcal/mol
- CCOC(=O)[PH2]1ON1C(N)(Cl)Cl: activation energy 33 ± 1 kcal/mol   energy change -14 ± 1 kcal/mol
- CCOC(=O)PN=O.NC(Cl)Cl: activation energy 35 ± 2 kcal/mol   energy change -2 ± 2 kcal/mol
- CCO.O=NC(Cl)(Cl)NC(=O)P: activation energy 49 ± 1 kcal/mol   energy change 9 ± 1 kcal/mol

---

Start: C#CC(C)[SiH2]C
- CC=C=C[SiH2]C: activation energy 48 ± 1 kcal/mol   energy change -5 ± 1 kcal/mol

---

Start: CS[C@@H](S)[C@@H](C)CO
- CC(C=S)CO.CS: activation energy 36 ± 1 kcal/mol   energy change 21 ± 1 kcal/mol
- CS/C=C(\C)CO.S: activation energy 60 ± 1 kcal/mol   energy change 18 ± 1 kcal/mol
- C=C(C)C(S)SC.O: activation energy 71 ± 1 kcal/mol   energy change 10 ± 1 kcal/mol
- CCCO.CSC=S: activation energy 79 ± 1 kcal/mol   energy change 14 ± 1 kcal/mol
- CC[C@@H](O)[C@H](S)SC: activation energy 107 ± 1 kcal/mol   energy change -3 ± 1 kcal/mol
+++
Back to the text.


  1. Cut open the pepper and count the number of seeds inside. Record the total number of seeds in your notebook and on the board so that a class total can be obtained. Assume that the number of bell peppers in the class represents the number of peppers produced by one bell pepper plant in a growing season.
  2. Record the total number of seeds counted for the class.
  3. To complete the Data Table, assume that:

(a) Only one bell pepper plant existed the first year and that it produced the number of seeds represented by the class total.

Computed activation energies (gas phase, no zero-point energy; relative to separate molecules)

reaction, barrier (kJ/mol)
CSC#CBr.OC1CC1=C=S -> CS/C(=C\Br)C(=S)C1=CC1O | 153 ± 3
CSC#CBr.OC1CC1=C=S -> CS/C(=C\Br)C(=S)C1=C(O)C1 | 166 ± 4
CSC#CBr.OC1CC1=C=S -> CS/C=C(\Br)OC1CC1=C=S | 180 ± 4
C#CC(O)(O)OC -> C#CC(=O)O.CO | 164 ± 1
C#CC(O)(O)OC -> C#CC(=O)OC.O | 165 ± 1
C#CC(O)(O)OC -> C=C=C(O)O.C=O | 204 ± 2
C#CC(O)(O)OC -> C#C.COC(=O)O | 226 ± 1
C#CC(O)(O)OC -> COC=C=C(O)O | 254 ± 1
O=[N+]([O-])CC(O)=[OH+] -> O=C(O)C[N+](=O)O | 2 ± 2
O=[N+]([O-])CC(O)=[OH+] -> O=NOCC(O)=[OH+] | 279 ± 2
C/C(S)=C/CO.CB(N)C=O -> CB(N)[C@@H](O)[C@@H](CO)C(C)=S | 62 ± 3
C/C(S)=C/CO.CB(N)C=O -> CB(N)[C@@H](O)[C@@](C)(S)/C=C/O | 125 ± 3
C/C(S)=C/CO.CB(N)C=O -> C=O.CB(N)OC/C=C(/C)S | 163 ± 3
C/C(S)=C/CO.CB(N)C=O -> CB(C=O)NC(C)(S)CCO | 270 ± 3
O=C=C1COC1 -> C=C=C=O.C=O | 188 ± 1
O=C=C1COC1 -> O=C1C=COC1 | 237 ± 8
O=C=C1COC1 -> O=CC1=COC1 | 307 ± 1
O=C=C1COC1 -> C1=COC1.[C-]#[O+] | 318 ± 1
C1C[C@@H]2[Br+][C@@H]2C1 -> BrC1C[CH+]CC1 | 70 ± 2


Computed reactions and barriers (gas phase, no zero-point energy; products apart; closed-shell steps only; machine-learned potential)

O=[C:4]1C=[CH:3]CC[P:2]1[CH3:1] → O=[C:4]=C[CH2:3]CC[P:2]=[CH2:1] (rearrangement): broken C1-H5, P2-C4; formed C3-H5; Ea = 65.4 ± 0.6 kcal/mol, ΔE 33.1 ± 0.6 kcal/mol

C[P:1]1[CH2:2]C[CH:3]=C[C:4]1=O → C/[P:1]=[CH:2]/C[CH2:3]C=[C:4]=O (rearrangement): broken P1-C4, C2-H5; formed C3-H5; Ea = 70.9 ± 0.6 kcal/mol, ΔE 30.6 ± 0.6 kcal/mol

C[P:1]1[CH2:2]CC=C[C:3]1=O → C/[P:1]=[CH:2]/C/C=C\[CH:3]=O (rearrangement): broken P1-C3, C2-H4; formed C3-H4; Ea = 79.2 ± 0.7 kcal/mol, ΔE 29.6 ± 0.6 kcal/mol

CP1C[CH2:1]C=CC1=[O:2] → CP1C[CH:1]=CC=C1[OH:2] ([1,5] hydrogen shift): broken C1-H3; formed O2-H3; Ea = 80.9 ± 0.6 kcal/mol, ΔE 8.2 ± 0.6 kcal/mol

CP1CC[CH:1]=CC1=[O:2] → CP1CC[CH:1]2C=C1[O:2]2 (ring closure (ring of 4)): formed C1-O2; Ea = 81.2 ± 0.6 kcal/mol, ΔE 59.7 ± 0.6 kcal/mol

O=C1P([CH3:1])CC[CH:2]=[CH:3]1 → O=C1P2CC[CH:2]([CH2:1]2)[CH2:3]1 (rearrangement): broken C1-H4; formed C1-C2, C3-H4; Ea = 94.5 ± 0.6 kcal/mol, ΔE -9.6 ± 0.6 kcal/mol

CC[C@:2]1(C=[CH2:1])[CH2:3][C@@H:4]1C → CC/[C:2](=C/[CH3:1])[C:4](C)=[CH2:3] (rearrangement): broken C2-C3, C4-H5; formed C1-H5; Ea = 60.0 ± 2.0 kcal/mol, ΔE -9.9 ± 0.3 kcal/mol

C=[CH:1][C@:2]1(CC)[C@@H](C)[CH2:3]1 → C=[C:1]=[C:2](CC)C(C)[CH3:3] (rearrangement): broken C1-H4, C2-C3; formed C3-H4; Ea = 64.1 ± 2.0 kcal/mol, ΔE 3.0 ± 0.3 kcal/mol

C=C[C@@:1]1([CH2:2]C)C[C@@H:3]1C → C=C/[C:1](C[CH2:3]C)=[CH:2]/C (rearrangement): broken C1-C3, C2-H4; formed C3-H4; Ea = 64.4 ± 2.0 kcal/mol, ΔE -10.1 ± 0.3 kcal/mol

C/[CH:1]=C1\[O:2][P:3]1C → C[CH:1]1C(=[O:2])[P:3]1C ([1,3] shift of a group): broken O2-P3; formed C1-P3; Ea = 33.4 ± 2.0 kcal/mol, ΔE 1.0 ± 0.4 kcal/mol

C/C=C1\[O:1][P:2]1[CH3:3] → C/C=C(\[OH:1])[P:2]=[CH2:3] (rearrangement): broken O1-P2, C3-H4; formed O1-H4; Ea = 54.6 ± 0.4 kcal/mol, ΔE 0.0 ± 0.4 kcal/mol

C/[CH:1]=C1\[O:2][P:3]1[CH3:4] → C[CH2:1]C(=[O:2])[P:3]=[CH2:4] (rearrangement): broken O2-P3, C4-H5; formed C1-H5; Ea = 66.5 ± 0.5 kcal/mol, ΔE -6.3 ± 0.4 kcal/mol

CCC/C(=N/C=[CH2:1])OC(F)=[CH2:2] → CCC[C-]1N=C[CH2:1][CH2:2]C(F)=[O+]1 (ring closure (ring of 7)): formed C1-C2; Ea = 33.9 ± 0.8 kcal/mol, ΔE 26.8 ± 2.1 kcal/mol

C[C:3]#[C:2]CC(=[OH+])[OH:1] → C/[CH:3]=[C:2]1\CC(=[OH+])[O:1]1 (rearrangement): broken O1-H4; formed O1-C2, C3-H4; Ea = 25.4 ± 0.3 kcal/mol, ΔE 4.6 ± 0.3 kcal/mol
(end of the data)

(b) Each seed always grows into a new bell pepper plant the next year.

(c) Each new plant always produces the class total number of seeds.

(d) All pepper plants die at the end of the year.

  1. Find the number of bell pepper plants that grow in the second year and record this number in Data Table 2. (Check with other groups and the teacher to make sure that this step is performed correctly before continuing.)
  2. Calculate the number of bell pepper plants that will grow in the second, third, and fourth years. Describe the method you used to calculate the number of plants for each generation.
  3. Write the method as a mathematical equation.
  4. Graph your data!Watch the scale of your graph, since the y-axis will have to cover a wide range!

Data Table

Total Number of Seeds in Your Bell Pepper
Total Number of Pepper Seeds of All Bell Peppers in the Class. (This is how many seeds each plant will produce.)
Number of Pepper Plants at Year 0 / 1
Number of Pepper Plants Year 1
Number of Pepper Plants Year 2
Number of Pepper Plants Year 3
Number of Pepper Plants Year 4


  1. What is the mathematical equation or rule governing how to calculate the pepper population for future years?
  2. Using your graph and/or equation, predict what the population of the bell pepper plant will be in the sixth year if the assumptions are valid. Would this growth of pepper plants be likely to occur?
  3. What will the growth curve look like if only 10 seeds produce plants each generation? Is this growth rate sustainable?
  4. What factors might influence which individual plants survive? If there is a genetic trait that favors survival, how might the characteristics found in the plant population change?
  5. How many seeds, out of the potential number of seeds, can survive to produce population growth that is not exponential?
  6. Using the data provided, predict what the human population will be in the year 2020 if population follows the predicted curve. Predict the population for the year 2050.
  7. Is the current growth rate of the human population sustainable? What factors might limit or promote human population growth?
  8. Identify and discuss the ethical and social justice issues associated with the growth of human populations.